This article by I Trust Sport was first published in Governance + Compliance Magazine.
Athletics in recent months has been caught up in a series of news headlines about doping. The stories serve to highlight the significant governance challenges facing anti-doping programmes in sport.
Anti-doping activity is vital to safeguard athletes who want to compete clean and also to ensure that the public trusts the credibility and integrity of international sport.
Unfortunately, investigations by the Sunday Times and German TV channel ARD in December 2014 revealed evidence of a large volume of test results judged suspicious by experts, plus allegations that anti-doping authorities had failed to act (although many of the claims have been challenged). As the story has evolved, we have reached a stage where almost any outstanding performance now gives rise to suspicions.
Doping in sport dates back a long time. Anti-doping testing started the 1960s but it was a scandal in cycling at the 1998 Tour de France which led to the creation of the World Anti-Doping Agency (WADA). Funded and governed equally by governments and sport, WADA sets out standards in the World Anti-Doping Code, harmonising anti-doping policies in all sports worldwide.
Managing anti-doping activity is a complex business, which has resulted in governance failures.
The starting point is an annually updated list of prohibited substances and methods. The World Anti-Doping Code explains what constitutes a violation, including not only the presence of banned substances in an athlete’s urine or blood sample, but also prohibited methods, failure to provide a sample, tampering, possession of banned substances and prohibited associations.
Most of the collection of samples is conducted by international and national sports bodies (for example, the International Association of Athletics Federations), which are signatories to the Code. It may also be sub-contracted to accredited bodies.
Athletes in the registered pool are required to provide urine and blood samples upon request, at competitions or elsewhere. They submit detailed information about their location for a period of time each day so that they can be asked to give a sample without warning. Not surprisingly, mistakes and misunderstandings occur, innocent or otherwise.
Policy decisions determine which athletes are tested, when and where. These policies have occasionally been subject to abuse. For example, quite a few sports and National Anti-Doping Organisations publish data on the quantity of tests they carry out but arguably fail to target testing at the right athletes at the right time. Inevitably, there is never enough funding to do as much testing as desired, particularly out of competition.
Qualified staff collect the samples, which are then transported to one of a small number of accredited laboratories for sophisticated and expensive scientific analysis. For some substances a violation is only triggered if the level is beyond a permitted limit. Readings from blood tests are compared to previous scores for the same athlete to look for abnormal variations.
Once a sample produces an adverse analytical finding, there is a strict protocol for communicating it to the relevant sports federation and the athlete. Legal challenges are fairly common so it may be months or even longer before an athlete suspension is announced.
There is some scope for discretion in the length of ban imposed for adverse findings. Conflicts of interest often arise because the national authorities in the country of the athlete concerned may be responsible for determining the penalty. Medals and national prestige are at stake.
Reliable data about the prevalence of doping is hard to come by and therefore the effectiveness of anti-doping activity is uncertain. WADA data shows that about 1% of samples across all sports, including athletics, are confirmed as Anti-Doping Rule Violations. A handful of academic studies suggest that the actual rate of doping is much higher. As a worst case scenario, the Culture, Media and Sport Select Committee recently published research commissioned in 2011 by WADA which found that 29%-45% of athletes under examination in that study may have been doping.
It has been noticeable that several of the most prominent doping cases have been uncovered by investigative journalism rather than testing. Largely for this reason, intelligence gathering now comprises an increased proportion of anti-doping activity.
Overall, the big issues to address in the governance of anti-doping activity are lack of funding, conflicts of interest, compliance and, arguably, also the legal process in the event of a rule violation.
Funding for anti-doping campaigns is a major concern. Government investment in many countries is under severe pressure. Meanwhile, sports bodies face increased demands on their resources. The most obvious new source of funding would be via commercial partners. I would advocate that sponsors should require sports bodies to divert a small percentage of the sponsorship money they receive to a central, independent body which could fund anti-doping work.
There have been tentative steps towards reducing the conflicts of interest affecting the current system. The International Cycling Union (UCI) has created a semi-independent anti-doping foundation to oversee its anti-doping work - a model which others may consider following.
Until now, monitoring of compliance with the Code has been patchy, partly due to lack of funding and sometimes for political reasons. Laboratories may lose or gain WADA accreditation but countries and sports where clear issues have been identified have suffered few repercussions. The 2015 edition of the Code allows for more flexible compliance monitoring, which is a welcome step.
The legal process in anti-doping is a significant burden, consuming valuable resources. Clearly, it is very important that the rights of athletes are fully respected. However, the lengthy and expensive process would benefit from reform.
In recognition that human intelligence can uncover evidence of doping when testing does not, rules have been amended to reduce suspensions in return for useful information. In time this may develop into a comprehensive whistleblower policy.
Doping is one of the biggest threats to elite sport. Countering the threat requires high level science, complex procedures and genuine political commitment. Despite serious efforts and the involvement of skilled, committed people, it looks as if it will be some time before athletics or any other sport can confidently claim to be winning the battle.

Starting at the line with "C/C=C\F.N#N", write out the rest of the lines further on.

+++
Loss of nitrogen: 10 computed examples (electronic energies, gas phase; products apart; closed-shell steps only)

(barrier, reaction energy; kcal/mol)
CC(=O)C(C)(F)N=N | C/C(O)=C(/C)F.N#N | 11.7 ± 0.6 | -40.6 ± 0.6
[N-]=[N+]=NC(=O)c1ccc(C=O)cc1 | N#N.O=C=Nc1ccc(C=O)cc1 | 31.6 ± 0.9 | -52.6 ± 0.9
C=Cc1ccc(C(=O)N=[N+]=[N-])cc1 | C=Cc1ccc(N=C=O)cc1.N#N | 31.8 ± 0.9 | -52.9 ± 0.9
Cc1ccc(C(=O)N=[N+]=[N-])cc1 | Cc1ccc(N=C=O)cc1.N#N | 31.8 ± 0.8 | -51.1 ± 0.8
CC(=O)Oc1ccc(C(=O)N=[N+]=[N-])cc1 | CC(=O)Oc1ccc(N=C=O)cc1.N#N | 32.0 ± 1.1 | -51.0 ± 1.1
CC(=O)Nc1ccc(C(=O)N=[N+]=[N-])cc1 | CC(=O)Nc1ccc(N=C=O)cc1.N#N | 32.0 ± 1.1 | -51.9 ± 1.1
[N-]=[N+]=NC(=O)c1ccc(O)cc1 | N#N.O=C=Nc1ccc(O)cc1 | 32.1 ± 0.9 | -49.7 ± 0.8
N=N[C@@H]1C[C@@H]1F | C/C=C\F.N#N | 49.7 ± 0.5 | -64.6 ± 0.4
C/C=C(\N=N)C(C)C(=O)P | C/C=C\C(C)C(=O)P.N#N | 70.8 ± 0.7 | -49.0 ± 0.7
C=C1CC(N)=C1N=N | C=C1C=C(N)C1.N#N | 80.2 ± 0.6 | -45.6 ± 0.6
+++

N=N[C@@H]1C[C@@H]1F | C/C=C\F.N#N | 49.7 ± 0.5 | -64.6 ± 0.4
C/C=C(\N=N)C(C)C(=O)P | C/C=C\C(C)C(=O)P.N#N | 70.8 ± 0.7 | -49.0 ± 0.7
C=C1CC(N)=C1N=N | C=C1C=C(N)C1.N#N | 80.2 ± 0.6 | -45.6 ± 0.6